Wednesday, January 16, 2013

The Science of an Argument

Chapter 2: The Fight
Recap from Chapter 1: "Intro to Fighting" & "The Approach"
1. Arguing only has the POTENTIAL to cause negative outcomes
2. The Approach is the most important aspect of the argument.
3. The Approach directly influences the outcome of  the argument.
4. The mental and physiological state you are in prior to the argument will direct the fight.
5. If you are in a state that will undermine your desired outcome of the argument you need a "jarring". 
6. Try the "Opponent Appreciation" and "Movie Theater Effect" techniques to create a more resourceful state and get the result you desire. 

Chapter 2: The Fight 

Arguing can be an extremely toxic event for any relationship or create an important opportunity for growth. The difference between heading down these two opposing pathways is monumental to relationships. The difference in these two paths can be found in just a handful of decisions

This blog is to help you navigate how to experience growth, increase closeness, heightened intimacy, and developing feelings of accomplishment through an argument.  

Challenge: Your Relationship to Fighting

Take a second to right down some words that you associate with arguing. These words may be negative, positive, seem unrelated, or from direct experience. You may see fighting as a defense mechanism, a way for you to connect with others, or possibly a tactic that makes you feel important and noticed. 

The importance of this exercise is to discover what cognitive relationships you associate to arguments and fighting. Once you recognize if your connection is positive or negative you can begin to witness its effects on "The Approach" and now how to change these limiting beliefs for "The Fight"

Limiting Belief: (noun) Thoughts and Beliefs that are manifested consciously or subconsciously that serve as obstacles and barriers to a desired or healthy behavior/decision. 

"The Fight" is the ACTION stage within this whole process and where most people use their own style to out-perform their opponent and reign victorious. 

The problem is developed because these "styles" that people use in their arguments are developed from typically subconscious feelings and can easily be expressed irrationally, untimely, and at your partners expense. 

Our goal here is to develop arguing skills that will allow us to experience healthy growth, connection, certainty, and significance.

"Top 5 Rules to Successful Arguing"  

1.Stay on Task
One of the biggest mistakes individuals make in arguing is that they do not stay on task. Understand what you are arguing about and keep this in mind with each point you bring up. When you feel like you are drifting away from the main topic, take second to regroup and jump back in. The last thing you want to be doing is yelling about who left the lights on, when the actual argument is about calling to say you will be home late.

2. Use "I" Statements
Let's face it, humans typically get defensive very quickly and on a large scale. No female wants to feel like a piece of property, while no man wants to feel completely bossed around. When addressing personal preferences and perspectives start your statement with, "I feel as though vs. You always" in order to convey (on a conscious   and subconscious level) that you understand this may not be the case BUT this is how it makes you feel.

3. Cool-off
Under no circumstance should anybody be yelling. If it has reached this point, neither of you are being heard, there will be no winner (your relationship will suffer), you are negatively affecting those around you, and the argument has reached the toxic zone. If you feel as though you are going to yell it is completely permissible to say "This is a very important conversation and do think it is necessary to talk about it, but I need to take a couple minutes to regroup". 

                                    4. Be Quiet
Upwards of 90% of communication is non-verbal and if you don't silence that yapper for a portion of the argument, you will miss all the important cues. Allow the other person to speak freely without interruption (this may be challenging, but that is normal). Listen to their points and much more importantly, how it makes them feel. 

5. No Direction
Isn't it the most frustrating thing in the world when you begin fighting with somebody who "loves to argue". Quickly identify if you are one of those people. Do you contest, argue, and disagree with a high percentage of things around you? If so, keep this close to mind when arguing, because you are at higher risk of not "staying on task". If you are one of these people, you tend to see your way and throw up the blinders for any other perspectives. Be flexible, honest, and open during argument. 

Stay tuned next week for Part III of,
"The Science of an Argument" 
Chapters 3-4: "The Resolution" and "The Aftermath"


Jonathan B. Wolf, Ed.M.
YouTime Coaching

Wednesday, January 9, 2013

The Science of an Argument

Close your eyes.

No seriously, close them.

Now, draw up a picture or create a movie of the most intense, emotional, and devastating argument you have ever been in. Really re-create those emotions that were present at the time of the fight.

Write down which of these occurred in that fight:

1. Crying
2. Yelling/Shouting/Screaming
3. Cursing
4. Damage to property
5. Physical Harm
6. Somebody leaving before the fight was over
7. Throwing of objects
8. Threats made towards the other person
9. Fun and Laughter
10. Increased heart rate and blood pressure 
11. Involvement of unnecessary people

Wait...what? Can we go back to number 9 please?

I hope this caught your eye because if you are like most arguments had by individuals, fun and (happy) laughter is rarely present.

If you did not write down any of the above events, we can cuff, print, and book you for officially being a bold face liar. Let's be honest for a second, do you really know "what went wrong" in your argument? Do you even know HOW to argue?



I can say with great confidence that most people in this world do not know how to argue. Most individuals feel as though arguing ruins relationships, causes too much stress, only turns out hurting somebody, or is never a good thing.

This logic is flawed. Arguing only has the POTENTIAL to cause those events. Just like Napoleon Hill, best selling author of "Think and Grow Rich" claimed,

"Knowledge is not power. Knowledge is simply potential power."

If you understand the science and anatomy of an argument in relationship to your personal tendencies, your eyes will open to how much of an argument you are actually in control of.

An argument is composed of 4 chapters:

1. The Approach
2. The Fight
3. The Resolution
4. The Aftermath

Just by a simple glance at this list I am sure you can start to visualize how these chapters unfold within your own arguments. Some people tend to favor putting all of their physical and mental energy into the actual fight, while others love to put their hard work to the test with the clean-up.

Before jumping into the first chapter, 
I challenge you to prioritize the 4 chapters of a fight based off your personal experience and how much mental/physical energy you feel is devoted to each of these.

My list looks like this:   

1. The Fight
2. The Approach
3. The Resolution
4. The Aftermath

Chapter 1: The Approach

This is hands down the most under-utilized nugget of gold an individual can overlook in an argument.

The Approach will directly impact the outcome of the argument
The Approach to an argument involves the mental and physiological state an individual is in prior to commencing in a fight. This state will ultimately determine the direction, intensity, and outcome of the argument.

 A) Choose 1 person you tend to argue with frequently. 

 B) Think back to the most recent argument you had with them and picture yourself just moments before the fight. 

 C) Where are you? What are you wearing? Are you alone? Are you coming from anywhere? Is this your first fight of the day? Are you stressed, happy, frustrated, excited, anxious?

How is your physical and mental state at this point?
What was the outcome of the argument?

Start to recognize patterns between your "state" prior to the argument and the outcome of the fight.

If you would like to direct the argument to the outcome you want, first define what outcome you truly desire and form a strong belief that this IS the outcome. When defining it is very important you identify what success is in each of the 3 other chapters (The Fight, The Resolution, The Aftermath).

Belief: (noun) A feeling of absolute certainty that something is true.

Some individuals see success in The Fight chapter as "no yelling", while others may identify it as "They will hear my point without interruption."

Take a look at the Success Cycle to see how your belief can transform the outcome.

A strong belief in your desired outcome will place you at the highest potential and in a peak state to perform at your best. Having strong beliefs and being at maximum potential will produce a great performance (Action), leading to successful results and in turn confirming your initial belief.

If you click and take a look my post 
"Why the Richer Get Richer and the Poor Get Poorer", 
it will elaborate this process even more.

 If you feel as though you are heading into an argument with a physical and mental state that will undermine the results you desire, you are in need of a "jarring".

Jarring: an emotional/physical shock to disrupt your current state.

Jarring Techniques:
Opponent Appreciation: Before an argument begins think about the individual and appreciate at least 3 things about them. This will jar your current emotional state and put you in a more resourceful state.

Movie Theatre Effect: Visualize yourself in a movie all by yourself. Up on the big screen is a picture of the individual you are about to get into an argument with. Create this image so it is drawing up those negative emotions regarding the fight. Once you have the picture, create a second image that is of the same individual but in a very pleasant state that you enjoy. This is a picture of the individual brings you happiness and laughter. Close your eyes, put picture one up on the screen, count down from 3, and replace picture one with picture two. Do this 7-8 times until it is almost impossible to see picture one without seeing picture two.

If you read this blog, fully participated in all of the challenges and exercise you are one your way to being a master at arguments. 

Stayed tuned for next week's Chapter 2: The Fight

Summary of Chapter 1 "The Approach":

1. Arguing only has the POTENTIAL to cause negative outcomes
2. The Approach is the most important aspect of the argument.

3. The Approach directly influences the outcome of the argument.

4. The mental and physiological state you are in prior to the argument will direct the fight.
5. If you are in a state that will undermine your desired outcome of the argument you need a "jarring".
6. Try the "Opponent Appreciation" and "Movie Theatre Effect" techniques to create a more resourceful state and get the result you desire. 

Stay tuned and Stay Positive,

Jonathan B. Wolf, Ed.M.

Copy the lines below exactly.

/*
Calculated reactions, lowest barriers found (electronic energies, gas phase; reactants and products apart; ±3 kJ/mol)

Start: C[BH2-][O+]1CC1CC#N
  CBOC(C)CC#N   activation energy 163 kJ/mol, energy change -292 kJ/mol
  CBOCCCC#N   activation energy 175 kJ/mol, energy change -281 kJ/mol
  C=CCC#N.CBO   activation energy 193 kJ/mol, energy change -217 kJ/mol
  BOCC(C)CC#N   activation energy 219 kJ/mol, energy change -236 kJ/mol

Start: COC(C)(C(=O)Br)C(C)(C)[SiH3]
  Br.C=C(OC)C(C)(C)[SiH3].[C-]#[O+]   activation energy 153 kJ/mol, energy change 95 kJ/mol
  COC(C)(C=O)C(C)(C)[SiH2]Br   activation energy 168 kJ/mol, energy change -108 kJ/mol
  CO/C(C)=C(\Br)O[SiH2]C(C)C   activation energy 252 kJ/mol, energy change -55 kJ/mol
  C=C(C)[SiH3].CO/C(C)=C(/O)Br   activation energy 254 kJ/mol, energy change 171 kJ/mol

Start: C#CC(=C)Br.C=C/C(N)=C/C
  C#C[C@]1(Br)CC=C(N)[C@H](C)C1   activation energy 79 kJ/mol, energy change -187 kJ/mol  ([4+2] cycloaddition)
  C/C=C(\N)C1CC=C=C(Br)C1   activation energy 107 kJ/mol, energy change -72 kJ/mol  ([4+2] cycloaddition)
  C#CC(C)(Br)C(N)(C=C)C=C   activation energy 137 kJ/mol, energy change -61 kJ/mol  (addition)
  C=C=C(Br)CN/C(C=C)=C\C   activation energy 172 kJ/mol, energy change -71 kJ/mol  (addition)
  C#CC(Br)CN/C(C=C)=C\C   activation energy 197 kJ/mol, energy change -68 kJ/mol  (addition)
  C#CC(C)(Br)N/C(C=C)=C\C   activation energy 247 kJ/mol, energy change -78 kJ/mol  (addition)

Start: C=CC1CN1O.OC1CCO1
  ON1C[C@H]1CCO[C@H]1CCO1   activation energy 227 kJ/mol, energy change -70 kJ/mol  (addition)
*/

Calculated reactions, lowest barriers found (electronic energies, gas phase; reactants and products apart; ±3 kJ/mol)

Start: C[BH2-][O+]1CC1CC#N
  CBOC(C)CC#N   activation energy 163 kJ/mol, energy change -292 kJ/mol
  CBOCCCC#N   activation energy 175 kJ/mol, energy change -281 kJ/mol
  C=CCC#N.CBO   activation energy 193 kJ/mol, energy change -217 kJ/mol
  BOCC(C)CC#N   activation energy 219 kJ/mol, energy change -236 kJ/mol

Start: COC(C)(C(=O)Br)C(C)(C)[SiH3]
  Br.C=C(OC)C(C)(C)[SiH3].[C-]#[O+]   activation energy 153 kJ/mol, energy change 95 kJ/mol
  COC(C)(C=O)C(C)(C)[SiH2]Br   activation energy 168 kJ/mol, energy change -108 kJ/mol
  CO/C(C)=C(\Br)O[SiH2]C(C)C   activation energy 252 kJ/mol, energy change -55 kJ/mol
  C=C(C)[SiH3].CO/C(C)=C(/O)Br   activation energy 254 kJ/mol, energy change 171 kJ/mol

Start: C#CC(=C)Br.C=C/C(N)=C/C
  C#C[C@]1(Br)CC=C(N)[C@H](C)C1   activation energy 79 kJ/mol, energy change -187 kJ/mol  ([4+2] cycloaddition)
  C/C=C(\N)C1CC=C=C(Br)C1   activation energy 107 kJ/mol, energy change -72 kJ/mol  ([4+2] cycloaddition)
  C#CC(C)(Br)C(N)(C=C)C=C   activation energy 137 kJ/mol, energy change -61 kJ/mol  (addition)
  C=C=C(Br)CN/C(C=C)=C\C   activation energy 172 kJ/mol, energy change -71 kJ/mol  (addition)
  C#CC(Br)CN/C(C=C)=C\C   activation energy 197 kJ/mol, energy change -68 kJ/mol  (addition)
  C#CC(C)(Br)N/C(C=C)=C\C   activation energy 247 kJ/mol, energy change -78 kJ/mol  (addition)

Start: C=CC1CN1O.OC1CCO1
  ON1C[C@H]1CCO[C@H]1CCO1   activation energy 227 kJ/mol, energy change -70 kJ/mol  (addition)